
Jan 10, 2020

Trump Plan To Make It Harder To Get Social Security Disability

     The Wall Street Journal is reporting that the Trump Administration is working on a plan to make it harder to qualify for Social Security disability benefits, apparently by revising the grid regulations. The paper says it has seen a copy of the draft.
     You have to wonder who leaked this. Was it someone in the Trump Administration proud of the plan? The fact that this appeared in the Wall Street Journal suggests that. That's crazy since this is bound to be unpopular with far more people than it's popular with. It's also possible that this was leaked by an opponent who wants to make it clear what the stakes will be in this November's election although that seems unlikely. You have to wonder if this, like the assassination in Iraq, is an attempt to curry favor with an impeachment juror.
     In any case, there's virtually zero chance this will happen before the election. The provisions of the Administrative Procedure Act make that essentially impossible. Also, Social Security would have to allow publication of the new Occupational Information System it's been keeping under wraps. The agency's website suggests that's not imminent.

____________
Computed reactant, transition state and product (gas phase, no zero-point energy; ±0.6 kcal/mol)

C=C1NOC(C)(C)C1=O → CC1=NOC(C)(C)C1=O ([1,3] hydrogen shift)

Start (Å)
C 2.48 1.51 0.53
C 1.48 0.77 0.06
N 1.33 0.19 -1.21
O 0.41 -0.93 -1.02
C -0.59 -0.44 -0.11
C -1.18 -1.62 0.62
C -1.63 0.38 -0.86
C 0.22 0.47 0.80
O -0.10 0.87 1.90
H 2.38 1.94 1.52
H 3.38 1.71 -0.03
H 2.17 -0.25 -1.55
H -1.89 -1.26 1.36
H -0.40 -2.19 1.12
H -1.69 -2.27 -0.08
H -2.19 -0.27 -1.53
H -2.31 0.85 -0.15
H -1.15 1.16 -1.45

Saddle point (Å), 60.3 kcal/mol above the start
C 2.70 1.19 0.40
C 1.33 0.90 0.13
N 1.32 0.37 -1.09
O 0.28 -0.60 -1.25
C -0.67 -0.33 -0.19
C -0.99 -1.62 0.53
C -1.89 0.33 -0.80
C 0.02 0.68 0.75
O -0.45 1.12 1.77
H 3.01 2.09 0.91
H 3.30 0.30 0.59
H 2.57 0.55 -1.09
H -1.68 -1.42 1.35
H -0.09 -2.07 0.93
H -1.46 -2.32 -0.17
H -2.39 -0.36 -1.48
H -2.58 0.62 -0.01
H -1.61 1.22 -1.36

Product (Å), -20.1 kcal/mol from the start
C 2.64 1.31 0.33
C 1.44 0.56 -0.12
N 1.37 -0.05 -1.25
O 0.13 -0.66 -1.41
C -0.70 -0.42 -0.26
C -1.06 -1.74 0.38
C -1.92 0.38 -0.70
C 0.18 0.41 0.64
O -0.09 0.85 1.73
H 2.37 2.34 0.56
H 3.04 0.86 1.24
H 3.40 1.29 -0.44
H -1.63 -1.56 1.29
H -0.15 -2.29 0.64
H -1.65 -2.34 -0.30
H -2.51 -0.21 -1.40
H -2.52 0.62 0.17
H -1.61 1.30 -1.19

Changing bonds at start, saddle and product (Å; atoms numbered as listed): N3-H12 1.01, 1.27, 2.56; C1-H12 2.75, 1.63, 1.09

-----

[1,5] shift of a group, calculated (gas phase, electronic energies; closed-shell steps only; from a machine-learned potential, ±0.6 kcal/mol)

barrier, reaction energy in kcal/mol
- FCc1ccc(CF)cc1 → C=C1C=CC(F)(CF)C=C1: 89, 23
- FC1C=CC=C1Cl → FC1C=CC(Cl)=C1: 54, -1
- C=C1C(OC)=C(C)N1C#N → COC1=C(CC#N)N=C1C: 67, 14
- NC(=O)c1ccc(Cl)cc1 → NC1(Cl)C=CC(=C=O)C=C1: 120, 47
- C=C/C=C(\CC)C(C)N(C)P → C=C(/C=C\CC)C(C)N(C)P: 74, 2
- CCO/C=N\C#CO → CCC(O)=C=NC=O: 56, -28
- FC1C=CC=C1Cl → FC1(Cl)C=CC=C1: 51, -1
- C/N=c1\ncos1 → CN1S/C1=N\C=O: 34, 21
- C[BH2-]N=C=C/C=[O+]\C → C[BH2-][N+](C)=C=CC=O: 73, 9
- CC1=NC(C)C=C1N → Cc1c(N)ccn1C: 56, 0
- C=C(C)/C=C(\OC=N)C(C)S → C/C(=C/C(=O)C(C)S)CC=N: 41, -12
- CC1=NC(C)C=C1N → CC1=C(N)C(C)C=N1: 50, 6
____________


  1. Okay. Let's say your premise (or their premise) is correct. So what? Pelosi pressured many of her people to vote for impeachment in the house. She also withheld the NAFTA replacement deal until after the impeachment vote. As for the Iranian, he had it coming and so did Iran! As for the grids, wouldn't changing them require Congress to act? Couldn't ALJs work around them? The deniers are going to deny anyway! Ultimately, it is the ALJ who makes the decisions and they are the ones who will have to answer for their decisions (before God). Do you think Pontius Pilate will have to answer for putting a man he KNEW was innocent to death? He didn't even know WHO was actually on trial. He was.

  2. Sorry Tim but I don't think you are thinking in the real world. We are the only western so called civilized nation that I believe has a significant part of its population undergoing a reversal in life expectancy. Working people in their fifties with high school diplomas are getting hammered socially, economically, and healthwise in this society. This action is aimed right at them. Many will be white working class supporters of this administration. This will make it harder than ever to get approved for disability and will drive down approval rates dramatically. You also have to take into consideration that many state workers compensation systems have been almost destroyed by republican state legislatures acting on behalf of HUGE corporate and insurance interests leaving broken workers with no choice but to seek disability through this system. Build more prisons and homeless shelters! This administration is totally screwing a good portion of its base of supporters. Red states rely on this program far more than blue do. Suck the disability funds out of the economies of every red state small town in America. Think main street looks dismal now.

    1. Timmy is delusional. I manage a rural office coming from an urban one. The staff complains about daycare costs, medical, working Wed, no telework but first to ok more money for the military and MAGA.

  3. Here's a link to the full article:

  4. Wow! 1st the proposed new CDR diary rules and then this. So much for the promise to leave Social Security alone. Honestly when you look at theses ideas they come directly from proposals written by the Heritage Foundation. They have articles about both of these proposed issues. Next will be a proposal about a means tested flat benefit based on the poverty level.I think that's a Heritage Foundation gem too.

  5. Thank you for publicizing this. So far it's hardly out there or getting picked up on by national media. The shining light of day needs to be placed on the upcoming attacks by the Trump Administration to shatter the disability program. NOSSCR and other groups need to go into full crisis mode on all of this and fight and lobby like hell. This will create further distrust and unease about this administration going into election if publicized enough. The democratic party once used the eternal desire of right wing republicans to end social security and medicare to destroy them in elections. If we set back we are going to be clubbed like baby seals. Destroying safety nets is starting to become unpopular. Lots of my clients are Trump voters they need to be told what they are really voting for!

  6. Here is a link to the Heritage Foundation's ideas on SSDI/SSI reforms.
    It sure seems like this is where the Trump administration is grabbing ideas.

What follows is a data listing that someone left in the piece.
~~~
Computed reactions and barriers (gas phase, no zero-point energy; products apart; closed-shell steps only)

reactant: CN(C)[CH2:3][NH:2][CH:1](C)C(S)=[S:4]
product: CN(C)[CH:3]=[NH:2].C[CH:1]=C(S)[SH:4]
bonds: broken C1-N2, C3-H5; formed S4-H5
reaction energy: 12.2 ± 0.7 kcal/mol
barrier: 46.0 ± 0.7 kcal/mol

reactant: CN(C)CN[CH:1](C)C(S)=[S:2]
product: CN(C)CN[C:1](C)=C(S)[SH:2]
bonds: broken C1-H3; formed S2-H3
reaction energy: 2.7 ± 0.7 kcal/mol
barrier: 61.6 ± 0.7 kcal/mol

reactant: CC([NH:1]CN(C)C)[C:2](=S)[SH:3]
product: CC1[N:1](CN(C)C)[C:2]1=S.[SH2:3]
bonds: broken N1-H4, C2-S3; formed N1-C2, S3-H4
reaction energy: 37.3 ± 0.7 kcal/mol
barrier: 66.8 ± 0.7 kcal/mol

reactant: CN(C)C[NH:2][CH:1](C)[C:3](=S)S
product: CN(C)C/[N:2]=[CH:1]/C.S=[CH:3]S
bonds: broken C1-C3, N2-H4; formed C3-H4
reaction energy: 23.9 ± 0.7 kcal/mol
barrier: 68.3 ± 0.8 kcal/mol

reactant: CN(C)CN[CH:1](C)[C:2](=S)[SH:3]
product: CN(C)CN[C:1](C)=[C:2]=S.[SH2:3]
bonds: broken C1-H4, C2-S3; formed S3-H4
reaction energy: 32.3 ± 0.7 kcal/mol
barrier: 71.3 ± 0.7 kcal/mol

reactant: FC1CCO[NH:1][CH2:2][O:3]1
product: FC(CCO[N:1]=[CH2:2])[OH:3]
bonds: broken N1-H4, C2-O3; formed O3-H4
reaction energy: -2.6 ± 0.6 kcal/mol
barrier: 53.2 ± 0.6 kcal/mol

reactant: C1NOC[CH2:3][CH:2]([F:1])O1
product: C1NOC[CH:3]=[CH:2]O1.[FH:1]
bonds: broken F1-C2, C3-H4; formed F1-H4
reaction energy: 18.3 ± 0.6 kcal/mol
barrier: 55.0 ± 0.6 kcal/mol

reactant: FC1C[CH2:1][O:2][NH:3]CO1
product: FC(C[CH:1]=[O:2])OC[NH2:3]
bonds: broken C1-H4, O2-N3; formed N3-H4
reaction energy: -34.5 ± 0.6 kcal/mol
barrier: 59.6 ± 2.1 kcal/mol

reactant: FC1OCN[O:3][CH2:2][CH2:1]1
product: FC(OCN[OH:3])[CH:1]=[CH2:2]
bonds: broken C1-H4, C2-O3; formed O3-H4
reaction energy: 12.1 ± 0.6 kcal/mol
barrier: 70.2 ± 0.6 kcal/mol

reactant: FC1CC[O:1][NH:2][CH2:3]O1
product: F[C@H]1CC[O:1][C@H:3]([NH2:2])O1
bonds: broken O1-N2, C3-H4; formed O1-C3, N2-H4
reaction energy: -45.8 ± 0.6 kcal/mol
barrier: 73.1 ± 0.6 kcal/mol

reactant: F[CH:1]1[CH2:2]CONC[O:3]1
product: F/[CH:1]=[CH:2]/CONC[OH:3]
bonds: broken C1-O3, C2-H4; formed O3-H4
reaction energy: 18.4 ± 0.6 kcal/mol
barrier: 76.4 ± 0.6 kcal/mol

reactant: CC(=[O:1])[C:2](C)(C(F)F)[O:3][NH2:4]
product: C/C([OH:1])=[C:2](/C)C(F)F.[O:3]=[NH:4]
bonds: broken C2-O3, N4-H5; formed O1-H5
reaction energy: 33.4 ± 0.7 kcal/mol
barrier: 48.4 ± 0.7 kcal/mol

reactant: CC(=[O:1])[C:2](C)(C(F)F)[O:3][NH2:4]
product: C/C([OH:1])=[C:2](\C)C(F)F.[O:3]=[NH:4]
bonds: broken C2-O3, N4-H5; formed O1-H5
reaction energy: 34.7 ± 0.7 kcal/mol
barrier: 48.7 ± 0.7 kcal/mol

reactant: CC(ON)(C([CH3:1])=[O:2])C(F)F
product: CC(ON)(C(=[CH2:1])[OH:2])C(F)F
bonds: broken C1-H3; formed O2-H3
reaction energy: 10.0 ± 0.7 kcal/mol
barrier: 73.0 ± 0.7 kcal/mol

reactant: CC(=O)[C:1](C)([O:2]N)[CH:3](F)[F:4]
product: CC(=O)[C@:1](C)([C@H:3](F)[O:2]N)[F:4]
bonds: broken C1-O2, C3-F4; formed C1-F4, O2-C3
reaction energy: -1.8 ± 0.7 kcal/mol
barrier: 77.4 ± 0.7 kcal/mol

reactant: CC1/C(=[N:4]/O)[O:3][O:2][S:1]1
product: CC1C(=[O:3])[N:4](O)[S:1]1=[O:2]
bonds: broken O2-O3; formed S1-N4
reaction energy: -58.7 ± 0.6 kcal/mol
barrier: 0.9 ± 0.6 kcal/mol

reactant: CO[C@@]1(N)C[C@@:3](F)([CH3:4])[C:2]1=C=[CH2:1]
product: COC(N)(C[C:3](F)=[CH2:4])[C:2]#C[CH3:1]
bonds: broken C2-C3, C4-H5; formed C1-H5
reaction energy: 0.7 ± 0.8 kcal/mol
barrier: 53.5 ± 0.8 kcal/mol

reactant: C=C=C1[C@](C)(F)C[C@@:1]1([NH2:2])[O:3]C
product: C=C=C1C(C)(F)C[C:1]1=[NH:2].C[OH:3]
~~~
(end of the data)

  7. I see one has to have a subscription to Wall Street Journal to even read about this. I doubt many poor disabled people will even know this is happening. The article needs to free. I'm disabled, and I'd like to read it but I won't pay Apple $9.99 for 1 month of Apple News subscription just to read it -- I can't afford that.

    I can't stand the Trump administration.

  8. Any person who isn't wealthy that thinks the Trump administration is looking out for them is seriously deluded. Second Trump term will be death to all programs that protect or help regular Americans or protect us from corporate greed and corruption. With no additional term to be had he will give the Koch brother everything he ever dreamed of. He will purge the disability rolls. Our homeless populations will skyrocket! Trillions for unnecessary republican wars but let the people eat cake.

  9. Trump bloviates about how the economy is and all these jobs. Then, he attacks the most vulnerable the disabled. Trump and his minions will not go over aged Social Security recipients but the disabled are easy targets.

    Just vile.

  10. @11:04

    Here's a similar article I'd assume.

  11. 10:25, they're going against the Heritage Foundation in many other respects, reinstating recon instead of eliminating it, and attacking the ALJ corps instead of increasing it in size and strengthening it in responsibility.

  12. Tim, you’re going to twist yourself into a pretzel trying to defend Trump while you complain about how hard it is to get disability benefits.

Next comes a data listing. The article continues afterwards.
/*
Computed reactions and their energies (gas phase, electronic energies; relative to separate molecules; products apart, ions in contact; closed-shell steps only; from a machine-learned potential, ±0.6 kcal/mol)

From F[C@]12C[C@H]1[C@@H]2C[SiH3]
- C=C(F)/C=C\C[SiH3]: reaction energy -35 kcal/mol
- FC1(C2C[SiH2]2)CC1: reaction energy -16 kcal/mol
- FC1(/C=C/[SiH3])CC1: reaction energy -25 kcal/mol

From C#CC(C)SC.NN/C(F)=C\S
- C=C([C@H](C)SC)[C@@](F)(C=S)NN: reaction energy -38 kcal/mol  (addition)
- CS[C@H](C)/C=C/[C@](F)(C=S)NN: reaction energy -37 kcal/mol  (addition)
- CSC(C)=C=CC(F)(CS)NN: reaction energy -31 kcal/mol  (addition)
- C=C([C@H](C)SC)[C@@H](S)/C(F)=N\N: reaction energy -46 kcal/mol  (addition)
- CSC(C)/C=C/N(N)/C(F)=C\S: reaction energy -32 kcal/mol  (addition)

From CC(C)(CCCN)SCl
- CC1(C)CCC(N)[SH+]1.[Cl-]: reaction energy +16 kcal/mol  (loss of chloride)
- CC(C)=CCCN.SCl: reaction energy +26 kcal/mol
- CC(C)(Cl)SCCCN: reaction energy -2 kcal/mol
- C=CCC(C)(C)SCl.N: reaction energy +13 kcal/mol  (loss of ammonia)

From C/C=C(\OO)N(C)N
- C=N/C(=C/C)OO.N: reaction energy -8 kcal/mol  (loss of ammonia)

From CC[C@H](NCF)[C@@H](C)S
- C=N[C@@H](CC)[C@@H](C)S.F: reaction energy +15 kcal/mol  (loss of hydrogen fluoride)
- C=CC(CC)NCF.S: reaction energy +23 kcal/mol  (loss of hydrogen sulfide)
- C/C=C/C(C)S.NCF: reaction energy +17 kcal/mol
- C.CCC(C=S)NCF: reaction energy +23 kcal/mol  (loss of methane)
- CC/C=N/CF.CCS: reaction energy +21 kcal/mol

From C[BH2-]N=C=C/C=[O+]\C
- C[BH2-][N+](C)=C=CC=O: reaction energy +9 kcal/mol  ([1,5] shift of a group)

From CC=C=CCC(N)O
- CC=C=CCC=O.N: reaction energy +12 kcal/mol  (loss of ammonia)
- C=C/C=C/C.NC=O: reaction energy -13 kcal/mol
- C=C/C=C/C.N=CO: reaction energy -3 kcal/mol
- CC=C=CCC=N.O: reaction energy +14 kcal/mol  (loss of water)
- C/C=C1/CCC(N)O1: reaction energy -27 kcal/mol
- CC=C=CC.N=CO: reaction energy +11 kcal/mol

From C=C(OC)/C(O)=C(\C)NC
- CNC1(C)CC(OC)=C1O: reaction energy +9 kcal/mol  (ring closure (ring of 4))
*/
(end of the data)

    If Trump’s administration has its way, it will be harder than ever for people like you to prove that you are disabled. Yet instead of blaming Trump for pushing a harmful law, you’d blame the ALJs for applying that law. Absurd.
